Fusus al-Hikam Study Sessions

Weekly on Tuesdays from 8th March, 2022
19:00–20:00 (AEDT)

A reading group for online study of the Fusus al-Hikam by Muhyiddin Ibn ‘Arabi, volumes 1-4.
Participants will be able to join in as they wish.

Course Description

The Fusus al-Hikam – Muhyiddin Ibn ‘Arabi considered the Fusus al-Hikam – his last major opus – to be the most important of his more than 350 books. The theme is the inner meaning of the 27 prophets mentioned in the Quran from Adam to Mohammed: the infinite wisdom, which is at once unique in itself and many-faceted in its representation. The Fusus is simultaneously an explanation of the most profound meaning of man’s existence and perfectibility and an esoteric exegesis of the Quran.

Muhyiddin Ibn ‘Arabi (1165-1240AD), mystic, philosopher, poet, sage, is one of the world’s great spiritual teachers, whose writings provide a beautiful exposition of the Unity of Being. His wisdom has much to offer us in the modern world, in terms of understanding what it means to be human.

These sessions are run by Beshara Australia.


Cost: FREE via Zoom

Participants will be expected to purchase one or more volumes of the Fusus. Copies are available from The Muhyiddin Ibn Arabi Society.

Contact: markvtemple@gmail.com

If participants feel the need for extended conversation, a dedicated WhatsApp group may be arranged, as this has been done in other cases and proved to be helpful and connective.

Notes from the Underworld

May 25, 2019 (2–4pm)
The Cornucopia Room, Scottish Borders
June 1, 2019 (2.30–4.30pm)
Mulberry House, Edinburgh

A talk by Janet Bowers exploring and embracing death as one of the most essential aspects of our humanity from a psychological and spiritual perspective.

Ibn Arabi Study-Week Retreat

July 16 – 23, 2016

An opportunity to study Ibn ‘Arabi’s Fusus Al Hikam in a group setting at The Chisholme Institute, led by Avi Abadi

(calculated results from elsewhere)
____________
Calculated relative energies of isomers, kcal/mol (gas phase, electronic energies; best shapes found; from a machine-learned potential)

| isomer | energy |
|---|---|
| C=C(N)/C(C)=C(O)\C=N\S | 0.0 |
| C/C(N)=C(C)\C(O)=C/N=S | 9.8 ± 2.1 |
| C/C(N)=C(/C)C(O)C#[N+][S-] | 12.0 ± 0.7 |
| C/C(N)=C(/C)C(O)=C=NS | 20.9 ± 0.7 |

| isomer | energy |
|---|---|
| N=C1OCC(F)O1 | 0.0 |
| N=COC(F)C=O | 17.0 ± 0.5 |
| C=NOCC(=O)F | 36.3 ± 0.5 |
| FC1CON=CO1 | 42.5 ± 0.5 |
| FCC1OC=NO1 | 43.0 ± 0.5 |
| FC1CON[C]O1 | 75.1 ± 0.5 |
| [C-]#[N+]OCC(O)F | 77.9 ± 0.5 |

| isomer | energy |
|---|---|
| CS(=O)C(O)CC(=O)CF | 0.0 |
| CS(=O)C(O)C/C(O)=C/F | 9.2 ± 0.7 |
| [CH2-][S+]1OC(O)(CF)CC1O | 19.0 ± 0.7 |
| [CH2-][S+](O)C(O)CC(=O)CF | 30.5 ± 0.7 |
| C[S+]1OC(O)(CF)C[C-]1O | 47.7 ± 0.7 |

| isomer | energy |
|---|---|
| Cc1occc1F | 0.0 |
| CC1=C(F)CC1=O | 11.5 ± 0.5 |
| CC1(F)C=CC1=O | 15.0 ± 0.5 |
| CC1(C=O)C=C1F | 51.3 ± 0.5 |
| C[C@]12O[C@H]1C=C2F | 59.4 ± 0.5 |
| CC1=C(F)[C@@H]2O[C@H]12 | 60.4 ± 0.5 |

| isomer | energy |
|---|---|
| CC[C@@H](NO)[C@@H](O)C=O | 0.0 |
| C[C@@H](C=O)[C@H](CO)NO | 2.4 ± 0.6 |
| C[C@H]1[C@@H](O)[C@H](O)[C@@H]1NO | 12.0 ± 0.6 |
| C[C@H](/C=N/O)[C@@H](O)[CH-][OH2+] | 72.4 ± 0.6 |

| isomer | energy |
|---|---|
| CC(=O)C(C)(N)P | 0.0 |
| C/C(N)=C(/C)OP | 6.1 ± 0.5 |
| CC1=C(N)C[PH3]O1 | 23.5 ± 0.5 |

| isomer | energy |
|---|---|
| CC(=O)CC(O)C(C)C | 0.0 |
| C/C(O)=C/C(O)C(C)C | 9.7 ± 0.4 |
| C=C(O)CC(O)C(C)C | 12.2 ± 0.4 |
| CC(C)[C@H]1C[C@](C)(O)O1 | 12.8 ± 0.4 |

| isomer | energy |
|---|---|
| C[C@]1(O)CS[C@H](O)C1 | 0.0 |
| CSC(O)CC(C)=O | 5.5 ± 0.6 |
| C=C(O)CC(O)SC | 17.0 ± 0.6 |
| CS[C@H]1C[C@@](C)(O)O1 | 17.8 ± 0.6 |
| CSC(O)/C=C(\C)O | 18.4 ± 0.6 |

| isomer | energy |
|---|---|
| O=C(O)CC(O)CC(=O)CCl | 0.0 |
| O=C(O)CC(O)/C=C(\O)CCl | 5.9 ± 0.8 |
| O=C(CCl)CC1CC(O)(O)O1 | 24.4 ± 0.8 |

| isomer | energy |
|---|---|
| CC/C(N)=C(\CCl)C(=O)O | 0.0 |
| CCC(=N)C(CCl)C(=O)O | 9.2 ± 0.7 |
| NC1(C(CCl)=C(O)O)CC1 | 39.5 ± 0.7 |
____________
-- end --

Ibn ‘Arabi and the Journey Within

February 22nd, 2020 (2–5pm)
The October Gallery, London UK

A seminar and interactive discussion with Rim Feriani exploring the meaning of ‘the journey’ in passages from selected works by Ibn ‘Arabi.

Impersonal Compassion

September 21, 2019 (2pm – 5pm)
Rudolf Steiner House, London

A seminar exploring the distinction between non-theistic and theistic spirituality according to Ibn ‘Arabi.

‘How One Becomes What One Is’

Saturday March 25th, 2023
14:00-17:00 GMT
The October Gallery, London, UK

“Man is a rope, fastened between animal and superman – a rope over an abyss. A dangerous going-across, a dangerous wayfaring, a dangerous looking-back, a dangerous shuddering and staying-still. What is great in man is that he is a bridge and not a goal; what can be loved in man is that he is a going-across and down-going” (Nietzsche, Friedrich. Thus Spoke Zarathustra)

The Kernel 246

Kernel of the Kernel

Weekly from 24th February 2022
13:00–14:30 PST

Online study of The Kernel of the Kernel, a selection of key passages from Muhyiddin Ibn ‘Arabi’s Futūḥāt al-Makkiyyah, translated into Turkish with commentary by Ismail Hakki Bursevi (1652-1728AD). Translated into English by Bulent Rauf.

Restoring the Broken Order

Learning from Ibn ‘Arabi

Saturday 20th April 2024
14:00–17:00 BST
The October Gallery, London

An exploratory seminar on some themes from the Wisdom of Breathing Out in the Word of Seth, the second chapter of Ibn ‘Arabi’s Fusus al-Hikam (The Ringstones of Wisdom).

Mysticism in Comparative Perspectives

December 14 – 16, 2016

A conference at the University of Glasgow seeking to renew the comparative study of mysticism

Jesus Across Space and Time

An interactive seminar

Saturday 30th November 2024
14:00–17:00 BST
The October Gallery, London

An afternoon devoted to discussion of the question: what is the knowledge we can attain if we contemplate the person of Jesus and his function and role in the world of humanity?

Know Yourself

Know Yourself

Wednesdays from 5th August 2020 (20.00 – 21:00 BST)
& Mondays from 10th August 2020 (20.00 – 21:00 BST)

One session per week (5 week period)

Online study of Know Yourself, an explanation of the oneness of being attributed to Muhyiddin Ibn ‘Arabi and Awhad al-din Balyani, translated by Cecilia Twinch (via Zoom)

Alighting and Entering 21

Alighting and Entering Weekly on Sundays from 29th August, 202119:00 – 21:30 AEST An online study course run by a member of Beshara Australia exploring the theme of aim and intention in the search for spiritual knowledge through the unity of existence.   Course...

Cuthbert of Farne

May 12, 2019 (6pm)
The Cornucopia Room, Scottish Borders, UK

Book launch with author Katharine Tiernan